Monday, April 30, 2018

Unrelated to the article above, simulation data:
~~~
Calculated reaction energies (electronic energies, gas phase; products apart; closed-shell steps only; ±2 kJ/mol)

CCC[C:4]#C[NH:3][CH:2]=[CH2:1]>>CCC[CH:4]=C=[NH:3].[CH:1]#[CH:2]
broken C1–H5, C2–N3; formed C4–H5
ΔE = 109 kJ/mol

CCC[C:4]#[C:3][NH:2]C=[CH2:1]>>CCC[C:4]1=[CH:3][N:2]=C[CH2:1]1
broken N2–H5; formed C1–C4, C3–H5
ΔE = -162 kJ/mol

-----

Calculated reactions, lowest barriers found (electronic energies, gas phase; relative to separate molecules; products apart, ions in contact; closed-shell steps only)

{
 "reactant": "C=C=C(C)C(=C)C(C)O",
 "reactions_kcal_mol": [
  {
   "product": "C=C1CC(C(C)O)=C1C",
   "barrier": 38.4,
   "reaction_energy": -5.6,
   "error": 0.4,
   "type": "ring closure (ring of 4)"
  },
  {
   "product": "C=C=C(C)C(=C)C=C.O",
   "barrier": 73.6,
   "reaction_energy": 14.1,
   "error": 0.4,
   "type": "loss of water"
  },
  {
   "product": "C=C=C(C)[C@@]1(C)C[C@@H]1O",
   "barrier": 77.0,
   "reaction_energy": 11.1,
   "error": 2.0
  },
  {
   "product": "C=C1C/C1=C(\\C)C(C)O",
   "barrier": 77.4,
   "reaction_energy": 14.9,
   "error": 2.1
  },
  {
   "product": "C=C=C(C)C=C.CC=O",
   "barrier": 92.7,
   "reaction_energy": 15.1,
   "error": 0.4,
   "type": "loss of acetaldehyde"
  }
 ]
}

* * *

{
 "reactant": "CC1=C=NSCN(N)C1=O",
 "reactions_kcal_mol": [
  {
   "product": "C/C(C#N)=C(\\O)N(N)C=S",
   "barrier": 50.9,
   "reaction_energy": -33.2,
   "error": 0.7
  }
 ]
}

* * *

{
 "reactant": "O/C=C/C1CO1.[CH2-][S+](C)C",
 "reactions_kcal_mol": [
  {
   "product": "[CH2-][S+](C)CC(CO)C1CO1",
   "barrier": 40.1,
   "reaction_energy": -22.4,
   "error": 0.8,
   "type": "addition"
  },
  {
   "product": "C=C([O-])/C=C/O.C[S+](C)C",
   "barrier": 57.0,
   "reaction_energy": -31.6,
   "error": 2.1
  }
 ]
}

* * *

{
 "reactant": "FCOCC1CCNS1",
 "reactions_kcal_mol": [
  {
   "product": "C=O.FCC1CCNS1",
   "barrier": 78.8,
   "reaction_energy": 16.8,
   "error": 0.6,
   "type": "loss of formaldehyde"
  },
  {
   "product": "FCO/C=C\\CCNS",
   "barrier": 82.3,
   "reaction_energy": 17.9,
   "error": 2.1
  },
  {
   "product": "C=NSC(C)COCF",
   "barrier": 103.7,
   "reaction_energy": 11.6,
   "error": 0.6
  }
 ]
}

* * *

{
 "reactant": "C/C=C/C(C)(Br)CCC",
 "reactions_kcal_mol": [
  {
   "product": "CCC/C(C)=C/C(C)Br",
   "barrier": 37.9,
   "reaction_energy": -0.1,
   "error": 0.6,
   "type": "[1,3] shift of a group"
  },
  {
   "product": "Br.C=C(/C=C/C)CCC",
   "barrier": 41.5,
   "reaction_energy": 19.0,
   "error": 0.7,
   "type": "loss of hydrogen bromide"
  },
  {
   "product": "Br.C/C=C/C(C)=C\\CC",
   "barrier": 42.0,
   "reaction_energy": 17.8,
   "error": 0.7,
   "type": "loss of hydrogen bromide"
  },
  {
   "product": "Br.C=C/C=C(\\C)CCC",
   "barrier": 43.4,
   "reaction_energy": 19.5,
   "error": 0.7,
   "type": "loss of hydrogen bromide"
  },
  {
   "product": "C/C=C/[C@@H](C)[C@@H](Br)CC",
   "barrier": 55.6,
   "reaction_energy": 0.8,
   "error": 0.7
  }
 ]
}

* * *

{
 "reactant": "CC1(S)C=C1.O=C/C(S)=N/O",
 "reactions_kcal_mol": [
  {
   "product": "CC1(SC(O)/C(S)=N/O)C=C1",
   "barrier": 33.8,
   "reaction_energy": -11.1,
   "error": 0.8,
   "type": "addition"
  },
  {
   "product": "CC1(SC=O)C=C1.O/N=C\\S",
   "barrier": 64.6,
   "reaction_energy": -2.5,
   "error": 0.8
  }
 ]
}

-----

Calculated relative energies of isomers, eV (electronic energies, gas phase; best shapes found; machine-learned potential, ±0.03 eV)

| isomer | energy |
|---|---|
| CC(=O)COP(=O)(O)O | 0.00 |
~~~

Ogg Photo Shoot Sneak Peek

Came home from work with nowhere to go tonight! Hardly knew what to do with myself! Haha!  But there seems to always be photo editing to do, so I definitely worked on that, did some grocery shopping, and enjoyed spending the evening with Nick!

Wanted to share a sneak peek from a photo shoot I've been editing!  I had the privilege of meeting this young man and his mom at Montgomery Bell State Park for some pictures, and I enjoyed getting to know them a little while I took their photos!  I'll be posting more from this photo shoot soon! ☺️

Sunday, April 29, 2018

Sarah's Photo Shoot Sneak Peek

This past week has been super busy, but good! To say we are exhausted would be an understatement! 😄  But we have gotten to serve and be a part of our church's mission conference, visit with friends we haven't seen in awhile, visit with family (both from out of town and here in the area), and even do a photo shoot for my sister this evening that we've been trying to work in for the past month or so, due to busy schedules!

I was pleasantly surprised with how pleased she was with the pictures we got!  My sisters have always been super supportive of my photography work, but it really made my day when she commented that she could tell there was improvement from the last time I took her pictures! Yay!

So here's one of my favorites from this evening!  She looks so pretty in this one, and red has always been a good color for her!  Special recognition goes to my dear husband and assistant, whom I brought along to make her laugh!😁

Saturday, April 21, 2018

Stewart Photo Shoot

Had such a fun time taking these pictures of Nick's sweet cousin!  She was more than willing for me to take as many pictures as I wanted, so we took pictures until the light was gone. 😄

Friday, April 20, 2018

Sunday Church Special

Just a little music from three of my sisters at church this past Sunday. 🙂

Wednesday, April 11, 2018

Celebrating Nick

Today, we celebrated this guy, and all the joy (and craziness) he brings to our lives!  Actually, we will get to celebrate him a couple different times this month.  Happy Birthday, Nick!

Tuesday, April 10, 2018

When Your Aunt is a Photographer

Life is rough when your aunt is a photographer and your mama agrees to let your pictures be taken! Haha!  Poor baby!  But isn't he precious?

Monday, April 9, 2018

My Grandparents

Nick and I had the opportunity to make a quick trip to FL this past weekend to visit family.  I just wanted to share a picture of my Granny and Papa!  We've always lived several hours apart, unfortunately.  Growing up, I could never leave from a visit with them or never let them leave our house without getting a picture with them!  I don't do it much anymore, but I had Nick snap a cell phone picture of us before we headed back home.  Sure do love them!! 💜

Saturday, April 7, 2018

Amber Waves of Grain

I LOVE it when I find a field of hay or wheat (anything light colored, really!)  Had to stop today for a quick photo shoot in this beautiful field!

Friday, April 6, 2018

Sweet Little Cousins

Just a couple pictures of my sweet little cousins (actually second cousins.)  Aren't they precious?? 💜

Tuesday, April 3, 2018

Hawkins 50th Anniversary Photo Shoot

We had the privilege of meeting this sweet couple and taking some pictures out at their beautiful place for their 50th wedding anniversary!  Nick and I really enjoyed the time we got to spend with them and their family!

Monday, April 2, 2018

Thankful For This Guy!

Just wanted to say that I'm thankful for this guy!  We've been married for two and a half years, and I can't say it's always been easy, but I sure am thankful that God gave him to me! He fell asleep on the couch after supper...he worked 13 hours today.  I miss him when he has to work long hours, but I sure am thankful for him!

-- calculated results --
~~~
Calculated start, saddle point and product (gas phase, electronic energies; from a machine-learned potential, ±0.019 eV)

O=C(F)C(O)F → F.O=CF.[C-]#[O+]

8
reactant, positions in Å
O 1.9 -0.0 0.6
C 0.9 -0.0 -0.1
F 0.9 -0.3 -1.4
C -0.5 0.3 0.4
O -1.4 -0.6 0.0
F -0.8 1.5 -0.1
H -0.5 0.4 1.5
H -1.3 -0.8 -0.9

8
transition state, 1.77 eV above the reactant
O 2.1 0.1 0.2
C 1.0 0.1 0.1
F 0.4 -0.9 -1.5
C -0.7 0.4 0.5
O -1.3 -0.5 -0.1
F -0.8 1.7 0.1
H -0.7 0.4 1.6
H -0.6 -0.8 -1.0

8
product, 0.03 eV relative to the reactant
O 3.0 -0.0 -0.0
C 2.0 0.1 0.4
F 0.1 -0.8 -2.1
C -1.3 0.4 0.8
O -1.4 -0.6 0.2
F -1.0 1.6 0.2
H -1.5 0.6 1.8
H -0.5 -0.8 -1.4

Changing bonds at start, saddle and product (Å; atoms numbered as listed): C2-F3 1.35, 1.98, 3.25; C2-C4 1.52, 1.70, 3.33; O5-H8 0.96, 1.25, 1.82; F3-H8 2.32, 1.09, 0.93

* * *

Computed reactions, easiest found (gas phase, no zero-point energy; reactants and products apart; from a machine-learned potential)

{
 "reactant": "C=CCPCC.C=NNCC",
 "reactions_ev": [
  {
   "product": "CC/N=N/CC(C)CPCC",
   "barrier": 1.22,
   "reaction_energy": -1.14,
   "error": 0.03,
   "type": "addition"
  },
  {
   "product": "C=NNCCC(C)CPCC",
   "barrier": 4.0,
   "reaction_energy": -0.95,
   "error": 0.03,
   "type": "addition"
  }
 ]
}

* * *

{
 "reactant": "C[C@@]1(O)CO[C@@H](C=O)O1",
 "reactions_ev": [
  {
   "product": "CC(=O)COC(O)C=O",
   "barrier": 1.88,
   "reaction_energy": 0.11,
   "error": 0.02
  },
  {
   "product": "CC1=COC(C=O)O1.O",
   "barrier": 3.06,
   "reaction_energy": 0.88,
   "error": 0.02,
   "type": "loss of water"
  },
  {
   "product": "C=C1COC(C=O)O1.O",
   "barrier": 3.09,
   "reaction_energy": 0.88,
   "error": 0.02,
   "type": "loss of water"
  },
  {
   "product": "CC(O)(CO)OC=C=O",
   "barrier": 3.5,
   "reaction_energy": 0.89,
   "error": 0.02
  },
  {
   "product": "[C-]#[O+].[CH]OCC(C)(O)O",
   "barrier": 3.58,
   "reaction_energy": 2.59,
   "error": 0.02,
   "type": "loss of carbon monoxide"
  },
  {
   "product": "O[C@@H]1C[C@@]2(O)CO[C@@H]1O2",
   "barrier": 3.61,
   "reaction_energy": -0.23,
   "error": 0.02
  }
 ]
}

* * *

Lowest calculated barriers found (gas phase, no zero-point energy; products apart, ions in contact; closed-shell steps only; machine-learned potential)

From Br[C@H]1[C@@H]2CN[C@H]12
* BrC1C=CCN1, Ea = 27.6 ± 2.1 kcal/mol, reaction energy -39.5 ± 0.4 kcal/mol
* BrCC1C=NC1, Ea = 66.1 ± 0.4 kcal/mol, reaction energy -17.0 ± 0.4 kcal/mol


From COC(S)C1CN=NC1
* CO.S=CC1CN=NC1, Ea = 39.1 ± 0.6 kcal/mol, reaction energy 18.3 ± 0.6 kcal/mol
* CO[C@H]([S-])[C@H]1CN=[NH+]C1, Ea = 40.1 ± 0.6 kcal/mol, reaction energy 32.9 ± 0.6 kcal/mol
* COC=C1CN=NC1.S, Ea = 59.6 ± 0.6 kcal/mol, reaction energy 22.0 ± 0.6 kcal/mol
* CO[C@H]1SN=NC[C@@H]1C, Ea = 62.3 ± 0.6 kcal/mol, reaction energy 3.5 ± 0.6 kcal/mol
* COC(S)C1C=NN=C1.[H][H], Ea = 66.2 ± 0.6 kcal/mol, reaction energy 30.2 ± 0.6 kcal/mol
* CO[C@H](S)[C@H]1C=[NH+][N-]C1, Ea = 68.8 ± 0.6 kcal/mol, reaction energy 21.5 ± 0.6 kcal/mol
* C1CN=NC1.COC=S, Ea = 81.3 ± 0.6 kcal/mol, reaction energy 11.1 ± 0.6 kcal/mol
* C=N/N=C\CC(S)OC, Ea = 105.7 ± 0.6 kcal/mol, reaction energy 13.4 ± 0.6 kcal/mol


From C=C(NC)C(=C)C(C)C
* C=C(/C(C)=N\C)C(C)C, Ea = 61.5 ± 0.6 kcal/mol, reaction energy -1.3 ± 0.6 kcal/mol


From C#CCC/[O+]=C(/O)CC(=C)C
* C#CCCO.C=C(C)CC#[O+], Ea = 52.4 ± 0.4 kcal/mol, reaction energy 23.0 ± 0.5 kcal/mol
~~~

Sunday, April 1, 2018

Happy Easter!

I hope everyone had a blessed Easter!  We celebrated Jesus' resurrection at church this morning, and then crammed 10 people into our little house this afternoon for a delicious lunch of honey ham, hot potato salad, broccoli with cheese sauce, homemade macaroni and cheese, deviled eggs, and yeast rolls, with chocolate banana cream pie and blueberry cobbler for dessert!  It was a lovely afternoon with family and friends, and after attending church again this evening, I am quite tired!  (Not to mention that I was up until 3 am trying to clean the house, and back up again at 7 am this morning!  Not really sure why I'm still up now! Haha!)

Here's a picture I took in the front yard this afternoon of my beautiful little sister and her husband (who isn't too bad looking himself! 😄)  I'm not going to lie, I am pretty pleased with how this picture turned out, especially considering we have a lot of houses close around us, and there were cars parked everywhere on the street!  It was also 2 pm, which is usually a bad time to take pictures outside because of the bright sunlight and the harsh shadows it creates...thankfully we had some cloud cover, which helped cut down on those harsh shadows a lot!

Vick Photo Shoot

Here are some pictures of my sister and her little family before her baby girl made an appearance.  I just love the way these pictures turned out, and especially the colors in the background!  (By the end of the photo shoot, my little nephew was worn out, and had to be bribed with chocolate from Aunt Beka! 😁)

New Blog on Website

I am SO excited to announce that my very first photography website is up and running!  From now on, I will be posting on the blog on the web...